Steven Littlehale
Littlehale: Most providers have already prepared a QAPI plan.
Steven Littlehale
Steven Littlehale

Editor’s note: The session speaker has adjusted downward the figure for the percentage of nursing home residents with depression to better reflect the actual prevalence. The correct percentage now appears near the end of the article.

Long-term care professionals have been diligently cramming to prepare for a new skilled nursing reimbursement system in October, but a data expert had a sobering observation for presentation attendees Friday.

The Patient-Driven Payment Model is the biggest overhaul of nursing home reimbursement in at least a generation. But it is only a temporary fix, said Steven Littlehale in a final-day session at the National Investment Center for Seniors Housing & Care’s spring meeting.

“PDPM is indeed a stepping stone to something else,” he explained. Ultimately, it “will morph into” a unified post-acute care payment system (U-PAC) called for in the IMPACT Act. That final evolution could come as soon as the prescribed 2023, though no one was taking bets on it at Littlehale’s packed session, “Implications of PDPM for Skilled Nursing.”

Littlehale,  a gerontological clinical nurse specialist, and executive vice president and chief clinical officer at PointRight Inc., delivered extensive tips for what successful providers should be doing — and avoiding — regarding PDPM preparations.

First, however, he made clear that PDPM is still a system based on volume.

“PDPM is not value-based purchasing. Please don’t confuse that,” he said. “It’s really all about volume.”

He also explained that the system should not be too surprising to stakeholders because it was unveiled about a year after RCS-1 was floated as a replacement possibility for the RUG system. The resulting deluge of comments from providers and others, however, forced a change from RCS-1 to PDPM — and delivered a new outlook, Littlehale happily pointed out.

“With PDPM, it went from the idea of ‘resident’ to ‘patient.’ I’m fascinated with that,” he said. “It’s the first time CMS has acknowledged the patient. Hallelujah!”

Clearly, the new system is focused more on nursing and clinical aspects of care, including non-therapy ancillaries. As a result, certain competencies that aren’t therapy-related must be better developed and polished. Among Littlehale’s noted observations:

• While ICD-10 coding becomes a critical tool, the “hospital ICD-10 code is almost irrelevant. The SNF one is important.”

• No extra hiring is required. A facility simply needs someone with ICD-10 expertise — from the SNF’s viewpoint, of course. “‘Good enough’ is just fine with PDPM.” There is no need for super-precise sub-categorization within ICD-10, he added.

• That said, he also endorsed as robust of coding of as possible because whenever there’s not stellar coding, “it always bites us on the tuchus” and it can lead to CMS creating new, stricter rules.

• The notions of cutting back on MDS staff or therapy offerings are bad ideas. The latter, for example, could cause CMS to perform a retroactive examination of current therapy prescribing practices, which could lead to penalties. “CMS gave people enough rope to hang themselves,” he said. Because there will be fewer assessments, each one’s accuracy becomes all the more important.

“Don’t do anything with MDS staff, except give them more education, clinical education,” he added.

• Another myth is the idea that “new patients” might be headed your way. As he reminded, the same type of individuals will still need care. What might make a patient population appear different is altered intake criteria adopted by a provider.

Among Littlehale’s strongest tips was enhancing relationships with physicians. “This has to be drastically improved,” he noted. “When all is said and done, they write the ICD-10 codes. In the past, they might have just been signing off records. Getting their greater investment in the building is key.”

Although CMS has not issued final PDPM details yet, Littlehale says there are certain ways already known on how to fail at it, including:

•  Delaying getting prepared for the new system. Now is not the time to bury one’s head in the sand. PDPM should not stand for “Please Don’t Pester Me,” Littlehale cautioned.

• Not reconsidering relationships with therapy providers. Roles are changing, so other parameters also should as well.

• Relying too much on CMS’s PDPM conversion calculator. It doesn’t, and can’t, take into effect how operators will change their behavior, thus spurring more changes. Vendors and various other accounting groups may be overstating their hands, too, since CMS has not finalized its expectations or details yet. It is the same reason he believes that providers should not use current MDS items to project PDPM rates.

On a related note, Littlehale also expects CMS estimates for the new Interim Payment Assessment to be inaccurate. The agency did not consider the effects of managed care or state actions, which could mandate more MDS items to be factored in.

MDS nurses will be critical, however, and they should learn to think more clinically.

“Today’s MDS coordinator s are traffic cops,” Littelhale said. “Tomorrow’s must be astute clinically minded care managers.

Some tips for success:

• Patience. “It’s ‘rinse-and-repeat’ during training,” he explained.

• Thoughtful renewal of therapy contracts, and therapists. The latter should brush up their clinical skills, such as pressure ulcer recognition.

• Find an ICD-10 champion for the building.

• Get high-quality PDPM -related education for staff. And know who you’re getting it from. “There’s a lot of junk [consultations and education] out there.”

• Check key financial drivers periodically and evaluate them relative to benchmarks to make sure you’re staying on track.

Littlehale said some of his biggest concerns about PDPM are compliance-related. Provider treatment and diagnosing habits will come under greater scrutiny with the emphasis shifting more toward nursing. Distinct changes in coding practices, outlier payments, no changes in therapy practices and overuse of Interim Payment Assessments, for example, could draw red flags and elicit CMS corrective actions.

Among the conditions regulators will be keeping a close eye on are percentage of residents with depression (4.9% national average), mechanically altered diet (24%) and a swallowing disorders (3.7%). Significant changes in benchmarks like these, or their coding, would bring “certain scrutiny.”

“[PDPM] is hard to game and [variations] will be revealed,” Littlehale cautioned.

Ultimately, when the unified post-acute payment system comes, he thinks SNFs have a good chance of being winners. That’s because they will be viewed as a relatively inexpensive care setting and reimbursement will be doled out based on condition, not type of service provider.

[Task]
Count the lines below that hold "Calculated".

[Data]
Computed reactions, easiest found (electronic energies, gas phase; reactants and products apart; ±1 kcal/mol)

# NO.O=C=CCc1cccs1
* ON/C(O)=C\Cc1cccs1, barrier 25.1 kcal/mol; ΔE -16.6 kcal/mol  (addition)

* * *

# CC(=C=O)OC(F)(F)F.NO
* CC(OC(F)(F)F)C(=O)ON, barrier 34.3 kcal/mol; ΔE -47.4 kcal/mol  (addition)
* CC(O)=C=O.NOC(F)(F)F, barrier 84.9 kcal/mol; ΔE -0.8 kcal/mol

* * *

# COc1ccc(CC=C=O)cc1.NO
* COc1ccc(CCC(=O)ON)cc1, barrier 37.6 kcal/mol; ΔE -40.4 kcal/mol  (addition)
* COC1(ON)C=CC(CC=C=O)=CC1, barrier 59.0 kcal/mol; ΔE 12.5 kcal/mol  (addition)
* COC1=CC=C(CC=C=O)C(NO)C1, barrier 67.1 kcal/mol; ΔE 10.0 kcal/mol  (addition)

* * *

Computed reactions and barriers (gas phase, no zero-point energy; products apart)

reactant: C#CCC([CH2:1][O:3]C(C)=[O:4])=[C:2]=O
product: C#CCC(=[CH2:1])[C:2](=O)[O:4]C(C)=[O:3]
bonds: broken C1-O3; formed C2-O4
barrier: 23 ± 1 kcal/mol
reaction energy: -13 ± 1 kcal/mol

reactant: C#CCC([CH2:1][O:3]C(C)=[O:4])=[C:2]=O
product: C#CCC1=[CH:1][C:2]1=O.CC(=[O:3])[OH:4]
bonds: broken C1-O3, C1-H5; formed C1-C2, O4-H5
barrier: 57 ± 1 kcal/mol
reaction energy: 33 ± 1 kcal/mol

reactant: C[C:3](OCC(=C=O)[CH2:1]C#[CH:2])=[O:4]
product: C[C:3]1([OH:4])OCC(=C=O)[CH:1]=C=[CH:2]1
bonds: broken C1-H5; formed C2-C3, O4-H5
barrier: 59 ± 1 kcal/mol
reaction energy: 19 ± 1 kcal/mol

reactant: CC(=O)OC[C:1](=C=[O:2])[CH2:3]C#[CH:4]
product: CC(=O)OC[C:1]#C[O:2][CH:4]=C=[CH2:3]
bonds: broken C1-C3; formed O2-C4
barrier: 62 ± 1 kcal/mol
reaction energy: 43 ± 1 kcal/mol

reactant: C#CC[C:1](COC([CH3:3])=[O:4])=[C:2]=O
product: C#CC[CH:1]1COC(=[CH2:3])[O:4][C:2]1=O
bonds: broken C3-H5; formed C1-H5, C2-O4
barrier: 65 ± 1 kcal/mol
reaction energy: 0 ± 1 kcal/mol

reactant: CC(=O)OCC(=[C:1]=O)[CH2:2][C:3]#[CH:4]
product: CC(=O)OCC1=[CH:2][CH:3]=[CH:4][C:1]1=O
bonds: broken C2-H5; formed C1-C4, C3-H5
barrier: 70 ± 1 kcal/mol
reaction energy: -36 ± 1 kcal/mol

* * *

reactant: C[C:1](OC(=O)[CH3:3])=[C:2]=O
product: C[C:1]1([CH:2]=O)OC(=O)[CH2:3]1
bonds: broken C3-H4; formed C1-C3, C2-H4
barrier: 53 ± 1 kcal/mol
reaction energy: -12 ± 1 kcal/mol

reactant: CC(=[C:1]=O)[O:2][C:3](C)=O
product: CC([C:1](=O)[C:3](C)=O)=[O:2]
bonds: broken O2-C3; formed C1-C3
barrier: 54 ± 2 kcal/mol
reaction energy: -9 ± 1 kcal/mol

reactant: CC([O:3][C:1](=C=O)[CH3:2])=[O:4]
product: CC(=[O:3])[OH:4].O=C=[C:1]=[CH2:2]
bonds: broken C1-O3, C2-H5; formed O4-H5
barrier: 58 ± 1 kcal/mol
reaction energy: 21 ± 1 kcal/mol

reactant: C[C:1](OC([CH3:3])=[O:4])=[C:2]=O
product: C[CH:1]1OC(=[CH2:3])[O:4][C:2]1=O
bonds: broken C3-H5; formed C1-H5, C2-O4
barrier: 63 ± 1 kcal/mol
reaction energy: -15 ± 1 kcal/mol

reactant: C[C:3](OC([CH3:1])=[C:2]=O)=[O:4]
product: C[CH:3]1OC(=[CH2:1])[C:2](=O)[O:4]1
bonds: broken C1-H5; formed C2-O4, C3-H5
barrier: 64 ± 1 kcal/mol
reaction energy: -17 ± 1 kcal/mol

reactant: CC(=[C:1]=O)[O:2][C:3](=O)[CH3:4]
product: CC([CH:1]=O)=[O:2].O=[C:3]=[CH2:4]
bonds: broken O2-C3, C4-H5; formed C1-H5
barrier: 66 ± 1 kcal/mol
reaction energy: 17 ± 1 kcal/mol

* * *

Calculated relative energies of isomers, kcal/mol (gas phase, electronic energies; best shapes found; machine-learned potential, ±0.6 kcal/mol)

N/C=C(/O)C(=O)C(F)F  0
NCC(=O)C(=O)C(F)F  5
N=CC(O)C(=O)C(F)F  7
NCC(=O)C(O)=C(F)F  9
[NH2+]=C/C([O-])=C(\O)C(F)F  22

C#CC(=O)C(=O)c1ccco1  0
O=C1C(O)=C=Cc2ccoc21  9
C#CC(=O)C(=O)C(=O)C=C=C  34

[Answer]
1